Uploaded by Kim Graves

Essay Revision Checklist: Improve Your Writing

Name:____________________________________________ Bell:_____________________
Essay Revision Checklist
What is your thesis statement?
Does your thesis CLEARLY state the single point you’re making (not asking a question, not
offering two sides to the argument)? If not, work on revising that in your final draft.
Body Paragraph 1 Topic Sentence:
Is your topic sentence a single sentence? Is it clear what your point is for this paragraph? Do
your arguments within the paragraph support your topic sentence? If not, work on revising that
in your final draft.
Body Paragraph 2 Topic Sentence:
Is your topic sentence a single sentence? Is it clear what your point is for this paragraph? Do
your arguments within the paragraph support your topic sentence? If not, work on revising that
in your final draft.
Body Paragraph 3 Topic Sentence:
Is your topic sentence a single sentence? Is it clear what your point is for this paragraph? Do
your arguments within the paragraph support your topic sentence? If not, work on revising that
in your final draft.
Body Paragraph 4 (Counterclaim) Topic Sentence:
Is your topic sentence a single sentence? Does your counterclaim make sense? Is your
response to your counterclaim new information (not arguments made in body paragraphs
1/2/3)? If not, work on revising that in your final draft.
Conclusion Topic Sentence:
Compare your thesis from above with this sentence. Are they saying the same thing but in
different words? If not, work on revising that in your final draft.
Conclusion Final Sentence:
Does this sentence connect to your hook? Do you offer a call to action or a clear understanding
of why your topic is important? If not, work on revising that in your final draft.
Final Checklist:
● Are your grammar and mechanics correct? Have you used Grammarly to eliminate all
spelling and basic grammatical errors?
● Is your paper set up in proper MLA format (font size, spacing, heading/header)?
● Have you read your paper out loud to yourself?
● Have you read your paper backward to check for sentence structure?
● Does your writing sound like you and no one else?
● Are all your in-text/parenthetical citations correct?
● Does your Works Cited page include all the sources you used and have you referenced
them correctly?
● Are you sure you haven’t plagiarized?
● If you used quotes, did you embed them smoothly?
● Do your sentences vary in length and start with different words?
● Do you like what you have written?
● Have you had at least one other person look at your essay and give you feedback?

Which lines further down have "CNCC1" in them? List them unchanged.

/*
Lowest calculated barriers found (electronic energies, gas phase; reactants and products apart; closed-shell steps only)

reaction, reaction energy, barrier (eV)
CC(C)(C)C1(N)CC1 -> CCC(=N)C(C)(C)C | -0.61 ± 0.02 | 2.57 ± 0.02
CC(C)(C)C1(N)CC1 -> CC(C)(C)C1([NH3+])[CH-]C1 | 3.08 ± 0.02 | 3.14 ± 0.02
CC(C)(C)C1(N)CC1 -> CC(C)C.N=C1CC1 | 1.38 ± 0.02 | 4.76 ± 0.03
CNCC1(C(=S)Cl)CO1 -> CN1C[C@@]2(CO2)[C@]1(S)Cl | 0.25 ± 0.03 | 1.50 ± 0.03
CNCC1(C(=S)Cl)CO1 -> C=[O+]/C(CNC)=C(\[S-])Cl | 1.26 ± 0.03 | 1.92 ± 0.09
CNCC1(C(=S)Cl)CO1 -> CN/C=C(\CO)C(=S)Cl | -1.21 ± 0.03 | 2.77 ± 0.03
CNCC1(C(=S)Cl)CO1 -> CN/C=C(/CO)C(=S)Cl | -1.25 ± 0.03 | 2.86 ± 0.03
CNCC1(C(=S)Cl)CO1 -> CNCC(=C=S)OCCl | 0.28 ± 0.03 | 3.03 ± 0.03
CP(CP)CCl.N=C[SiH2]CBr -> CP(CCl)CPC(N)[SiH2]CBr | -1.06 ± 0.03 | 1.47 ± 0.03
CP(CP)CCl.N=C[SiH2]CBr -> C=N.PCP(CCl)C[SiH2]CBr | -0.12 ± 0.03 | 3.57 ± 0.03
CCC[C@@]1(C)BC(Cl)=N[C@H]1C -> CCCB1C(Cl)=N[C@@H](C)[C@H]1C | -0.55 ± 0.03 | 1.32 ± 0.03
CCC[C@@]1(C)BC(Cl)=N[C@H]1C -> CC=[N+]=C(Cl)/[BH-]=C(/C)CCC | 1.39 ± 0.03 | 1.62 ± 0.04
CCC[C@@]1(C)BC(Cl)=N[C@H]1C -> CCC/C(C)=B\C(Cl)=N/CC | 1.36 ± 0.03 | 2.35 ± 0.03
*/

CNCC1(C(=S)Cl)CO1 -> CN1C[C@@]2(CO2)[C@]1(S)Cl | 0.25 ± 0.03 | 1.50 ± 0.03
CNCC1(C(=S)Cl)CO1 -> C=[O+]/C(CNC)=C(\[S-])Cl | 1.26 ± 0.03 | 1.92 ± 0.09
CNCC1(C(=S)Cl)CO1 -> CN/C=C(\CO)C(=S)Cl | -1.21 ± 0.03 | 2.77 ± 0.03
CNCC1(C(=S)Cl)CO1 -> CN/C=C(/CO)C(=S)Cl | -1.25 ± 0.03 | 2.86 ± 0.03
CNCC1(C(=S)Cl)CO1 -> CNCC(=C=S)OCCl | 0.28 ± 0.03 | 3.03 ± 0.03